Informe CCWBE

El proyecto de resurrección
Período de información:
julio – septiembre de 2023
Enviado el:
octubre 13, 2023
Presentado por:
Kristen Komara

Proveedores de asistencia técnica: preguntas generales

Objetivos de la CWB

Proporcione una breve actualización sobre su progreso hacia las metas propuestas por la CWB en el último período del informe:

During this reporting period, The Resurrection Project (TRP) has been able to convene with our CCWB network partners, community stakeholders, cooperative housing members, existing cooperatives, and consulting as we furthered defined our scope of work and began to plan activities toward our proposed CWB goals. An important milestone was met in September when we hired Ray Arroyo as the Program Manager for Housing Cooperatives. We feel positive about the progress we have made toward our goals, which include the development of a housing cooperative share loan product and building a pipeline of buyer-ready cooperative candidates.

¿Qué restricciones o limitaciones, si las hubo, experimentó en el último período del informe?

One major challenge we have identified is the lack of share loans and share loan resources in Chicago for cooperative buyers. Not only is there a lack of share loan lending, there are few people, organizations, and institutions that have expertise on the topic. To address this challenge, we have been resourceful and persistent in our search for information. We have tapped into the housing cooperative network, identifying key relationships and resources along the way. Additionally, the trend we have identified is the need for financial wellness education for prospective cooperative buyers. Folks are struggling to manage their income and need financial stabilization. Many interested folks also have zero to low percentage of credit history, which prevents them from accessing lending products. Ineligibility because of legal status is also another big barrier for folks who are undocumented or have not received their ITIN numbers or work permits. There is also a lack of community level resources for housing cooperatives, such as. These resources are grants, and supporting programs that can help address the financial challenges faced by potential cooperative housing participants.

¿Qué oportunidades, si las hubo, aprovechó en el último período del informe?

We attended the launch gathering to meet our partners and collaborators in our network. We have also met with partners, including PIHCO, Fresh-Start, UHAB, and CWBE partner leads. We have also engaged with community partners and professionals who are experienced and knowledgeable in cooperative housing, including staff from CCLF. This engagement involved discussions, sharing of insights, and exploring potential collaboration opportunities. Finally, we are in the process of finalizing TRP’s HUD Community Project Funding grant, which awarded $1M to TRP for share loan capital and $1M to PIHCO for building acquisition. We look forward to executing that contract and incorporating those grant activities into our housing cooperative initiative.

Ecosistema CWB de Chicago

¿Estableció nuevas relaciones/asociaciones de CWB en el último período del informe?

Describa las relaciones que estableció en relación con su trabajo en CWB.

(calculated results from elsewhere)
Loss of water: 10 computed examples (gas phase, electronic energies; products apart; closed-shell steps only; machine-learned potential)

(barrier, reaction energy; kcal/mol)
- C=CC(C)C(C)(O)O → C=CC(C)C(=C)O.O: 68.4 ± 0.3, +21.2 ± 0.3
- CC(N)(O)OCNN → CC(=N)OCNN.O: 47.5 ± 0.6, +8.3 ± 0.6
- CC[C@H]1C[C@@H](O)[C@@H]1Cl → CC[C@H]1C=C[C@@H]1Cl.O: 77.9 ± 0.6, +20.2 ± 0.6
- COCC([SiH3])N(C)O → C=NC([SiH3])COC.O: 57.4 ± 0.6, -22.6 ± 0.6
- CC(C)=C(O)C(O)S → C=C(C)/C(O)=C/S.O: 66.4 ± 0.6, +6.1 ± 0.6
- CCOC(O)(Cl)C(C)C → CCOC(Cl)=C(C)C.O: 78.7 ± 0.6, +21.1 ± 0.6
- CCCC#CC(O)CCC → CC/C=C/C#CCCC.O: 71.4 ± 0.4, +8.7 ± 0.4
- C=C(O)C(C)(C)NOC → C#CC(C)(C)NOC.O: 85.8 ± 0.6, +31.9 ± 0.6
- CC1(C)C(=O)CCC1(N)O → CC1(C)C(=N)CCC1=O.O: 54.4 ± 0.7, +12.8 ± 0.7
- C=C(C)/N=C/NCO → C=N/C=N/C(=C)C.O: 61.8 ± 0.6, +23.6 ± 0.6


Computed reactions, easiest found (gas phase, no zero-point energy; products apart; closed-shell steps only)

{
  "reactant": "C=CC1CC1=O",
  "reactions_kj_mol": [
    {
      "product": "C=CC=C.[C-]#[O+]",
      "reaction_energy": -91,
      "barrier": 115,
      "error": 1,
      "type": "retro-[2+1] cycloaddition"
    },
    {
      "product": "C/C=C\\C=C=O",
      "reaction_energy": -101,
      "barrier": 188,
      "error": 1
    }
  ]
}


{
  "reactant": "C[C@@]12OCON1C[C@@H](O)O2",
  "reactions_kj_mol": [
    {
      "product": "CC1(O)OCON1CC=O",
      "reaction_energy": 37,
      "barrier": 206,
      "error": 3
    },
    {
      "product": "C[C@@]1(OCO)N=C[C@@H](O)O1",
      "reaction_energy": -120,
      "barrier": 238,
      "error": 3
    },
    {
      "product": "C[C@@]12OC[OH+]N1[CH-][C@@H](O)O2",
      "reaction_energy": 437,
      "barrier": 445,
      "error": 3,
      "type": "hydrogen shift"
    }
  ]
}


[1,3] shift of a group, calculated reaction energy and barrier (gas phase, no zero-point energy; closed-shell steps only; from a machine-learned potential)

(reaction energy, barrier; kcal/mol)
NC1CC1=O | C=C1OC1N | -0.6 ± 0.4 | 12.7 ± 0.4
O=C1CC1[N+](=O)[O-] | O=C1CC=[N+]([O-])O1 | -37.3 ± 0.5 | 15.5 ± 0.5
C[C@H]1C=C2OC[C@H]1[C@H](S)O2 | C[C@@H]1[C@H]2COC(=O)[C@@H]1[C@H]2S | -64.9 ± 0.7 | 17.4 ± 0.8
COC(=O)C1CC1=O | COC1=CCC(=O)O1 | -21.2 ± 0.3 | 21.2 ± 0.3
O=C=CC(Br)Br | O=C(Br)/C=C/Br | -12.5 ± 0.5 | 25.5 ± 0.5
C=C(C)C1CC1=O | CC1=CCC(=O)C1 | -43.3 ± 0.3 | 28.6 ± 0.3
OC1C=C(NCC[SiH3])ON1 | O=C(NCC[SiH3])[C@H]1N[C@H]1O | -34.4 ± 0.7 | 33.1 ± 2.2
O=C1CC1[N+](=O)[O-] | O=[N+]([O-])/C=C1\CO1 | 7.6 ± 0.5 | 40.1 ± 2.1
O=C1CC1Br | C=C1OC1Br | 7.7 ± 0.4 | 41.4 ± 2.0
O=C1CC1 | C=C1CO1 | 9.9 ± 0.2 | 42.0 ± 2.0
O=C1CC1B(O)O | OB(O)OC1=CC1 | 1.6 ± 0.5 | 47.0 ± 0.5
BrC1N=CON1 | O=CN1NC1Br | 9.2 ± 0.4 | 48.2 ± 2.0
O=C1CC1[SiH3] | [SiH3]OC1=CC1 | 4.2 ± 0.3 | 48.4 ± 0.4
CSN(C)C#CCN | CN=C=C(CN)SC | -24.8 ± 0.6 | 49.3 ± 2.1
CSCSC(C)SC=N | CSCSC(C)NC=S | -9.6 ± 0.6 | 54.6 ± 0.6
C#COCCC(C)C | CC(C)CCC=C=O | -39.1 ± 0.3 | 56.2 ± 2.0
CC(=O)C1=C(F)OCCCC1 | CC(=O)C1(C(=O)F)CCCC1 | -26.1 ± 0.8 | 59.2 ± 2.1
C#CC1(CC(=C)C)CO1 | C=C(C)CC1=C=COC1 | 11.9 ± 0.4 | 62.4 ± 0.4
O=C1N=COC1(F)Br | O=CN1C(=O)C1(F)Br | 31.7 ± 0.6 | 63.3 ± 0.6
CC(Cl)(C=O)C(Br)=C=O | C/C(Cl)=C(/Br)C(=O)C=O | -1.0 ± 0.6 | 63.6 ± 0.6
C=C(C)[C@H]1CC[C@@H](S)CS1 | C/C1=C/CCC(S)CSC1 | 6.7 ± 0.7 | 65.7 ± 2.1
C/N=N/C1(C)CCCS1 | CC1=NN(C)CCCS1 | 4.0 ± 0.6 | 84.0 ± 0.6
Back to the piece.

TRP has been expanding its network and engaging with various organizations, consultants, and partners in cooperative housing. Here is a breakdown of the connections and interactions pertaining to our CWB work: With our headquarters in Pilsen, TRP has been in relationship with PIHCO for many years, including a recent grant collaboration where TRP and PIHCO were awarded a $2M HUD Community Project Funding (CPF) grant. More recently, We met with PIHCO representatives for cooperative housing resources, advance our plan to develop share loans, and finalize our CPF grant. We have also established communication and networking with Sol House. This is may be another organization or entity with relevance significance to the cooperative housing field, and TRP is actively engaging and establishing 'communicationand networking with Sol House. This is another orgaanization with significance to the cooperative housing field, and trp is actively engagning and establish working relations with Sol House. TRP also consulted with Upside Down consulting for more information regarding policy and sharing tenant bylaws examples used in the city. TRP has also received various referrals from other partners and has established a contact base and check in with them. Additionally, we are working hard to activate other established relationships with housing cooperative players, including CCLF (David Feinberg), UHAB, Center for Shared Ownership, Chicago Rehab Network (Rachel Johnston), Shared Capital Cooperative (Mark Fick), and the Little Village Cooperative (Robin Semer), among others.

¿Colaboró con otros proveedores de asistencia técnica en el último período del informe?

¿Con qué proveedores de asistencia técnica trabajó?

David Feinberg, CCLF TA provider

Comparta en nombre de quién/qué proyectos colaboró con los proveedores de asistencia técnica mencionados anteriormente:

TRP consulted with David regarding lending resource knowledge, guidance and connections to other key partners who will support us in identifying and formalizing a share loan product.

¿Asistió a la reunión del Grupo de Trabajo el mes pasado?

¿Cómo calificaría la utilidad del grupo de trabajo para su proyecto el mes pasado? (en una escala del 1 al 5)

5 extremadamente útiles

Espacio Opcional

Datos demográficos

Identidad de género de los participantes (seleccione todas las que correspondan)



Rango de edad de los participantes (seleccione todos los que correspondan)

25 a 34


Las cooperativas de vivienda de capital limitado funcionan

¿Cuántas sesiones de consultoría individual para Cooperativas de Vivienda de Equidad Limitada (LEHC, por sus siglas en inglés) realizó en este período del informe? (por ejemplo, un grupo o individuo con un proveedor de capacitación)?



¿Cuántos talleres grupales para Cooperativas de Vivienda de Capital Limitado realizó durante este período del informe? (por ejemplo, convocatorias, talleres, eventos, etc.) 



¿Cuántas horas de apoyo a las Cooperativas de Vivienda de Equidad Limitada de Pre-Desarrollo de CWB brindó en este período de informe?



¿Cuántas horas de apoyo a las cooperativas de vivienda de capital limitado existentes brindó durante este período de informe?



Enumere los LEHC con los que trabajó durante este período de informe.

Cooperativa de Vivienda La Villita
Cooperativa Logan Square
Pilsen Housing Cooperative (PIHCO) - 18th & Peoria
Cooperativa de vivienda Jumpstart


¿Qué tipo(s) de asistencia técnica proporcionó a los LEHC en este período del informe? Seleccione todas las que correspondan.


Número de unidades de vivienda ASEQUIBLE conservadas o desarrolladas este período



Número de unidades de vivienda ASEQUIBLEs agregadas a la cartera en este período



¿Proporcionó educación a algún LEHC durante este período del informe?



¿Cuáles son las mayores necesidades que sus clientes/socios de LEHC expresaron en este período de informe?

Readily accessible loan products.


¿Cuáles son las mayores brechas en servicios o recursos en el ecosistema CWB de Chicago?

he need for readily accessible share loan products, and affordability challenges faced by prospective housing cooperative buyers and Access to housing cooperative share loans and prequalification due to poor to no credit history and immigration status. Additionally, there are few individuals and lenders who have knowledge in this area.


Comparta cualquier testimonio directo de clientes de LEHC o narraciones sobre el impacto de su trabajo durante este período:

When TRP started thinking about housing cooperatives more than three years ago, we understood there was a need for share loans in Chicago and we thought there was a role for TRP as a CDFI. Today, as we dive into this work more deeply, the need for share loans is felt even more acutely. We heard this from partners at CCLF who provide housing cooperative umbrella loans, but not individual share loans. We heard it from housing cooperative organizers at PIHCO and La Villita Housing Cooperative who are working with low-income residents, many of whom are immigrants. And we heard it from housing cooperative experts at UHAB, Shared Capital Cooperative, and Center for Shared Ownership who have long recognized this gap in the housing cooperative ecosystem. We are happy to be working in this space and look forward to developing as needed loan product. With 33 years of experience providing homeownership and financial education, TRP is excited to contribute to the coop ecosystem.


Cargue medios (documentos con testimonios, fotografías o enlaces de videos) de los talleres o eventos de LEHC realizados.